Calculated reactions (electronic energies, gas phase; closed-shell steps only; ±0.03 eV)

# C#CCC[C@@H](O)[C@H](O)CN

| product | barrier (eV) | kind |
|---|---|---|
| C=C1CC[C@H]([C@H](O)CN)O1 | 2.78 |  |
| C#CC/C=C\C(O)CN.O | 3.26 | loss of water |
| C#CCC/C=C(/O)CN.O | 3.54 | loss of water |
| NC[C@@H](O)[C@H]1CCC=CO1 | 3.56 |  |
| NC[C@H]1OC=CCC[C@H]1O | 3.61 |  |
| C#CCC.NCC(O)C=O | 4.07 |  |

---

# C#C[C@@H](O)[C@H](O)C[SiH3]

| product | barrier (eV) | kind |
|---|---|---|
| C=C=CO.O=CC[SiH3] | 2.01 |  |
| C=C1[SiH2]C[C@@H](O)[C@@H]1O | 2.19 |  |
| C=C=CO.O/C=C/[SiH3] | 2.43 |  |
| C=C1O[C@H]1[C@H](O)C[SiH3] | 3.31 |  |
| C=C1O[C@H](C[SiH3])[C@@H]1O | 3.42 |  |
| C#CC(O)C=O.C[SiH3] | 3.78 |  |

Give each line above that contains "steps".

Calculated reactions (electronic energies, gas phase; closed-shell steps only; ±0.03 eV)

HomeMy WebLinkAboutZurich Herald, 1955-10-13, Page 8MAUCH ONTARIO ZURICH 1.1 RAL D �?D tQ BUD 40D �QD THE STORE WITU THE STACK. 40G ds 9G DRESS MATERIALS - New Authentic Wool Tartans, includirng Dress Stewart, Dress Gordon, Buchanan, and Craw- ford. 54 -in width at $2.25 a yard. Finest Feather flannels 42 -in at $1.10 a yard, LADIES' SWEATERS - See front Centre table for lovely new Sweaters by Rose Knitting Mills, Super Orlon, Interlock knit. Cardigans size 14 to 20 at $6.9.5 Cardigans, size 40 to 46 at 6.95 Short Sleeve Pullovers at 4.95 Cashmere finish S. S. Pullovers 2.95 L. S. Cardigans 4.95 Sizes 40 to 46 5.95 Fine Botany Wool pre shrunk at 6:95 SPECIALS - Extra Special 10 Pieces Crepe. Dress Materials Reg. 1,75 to 2.25 for59c 100 yds fine Linen Tea Toweling 39c 75 yds. only Terry Toweling 100 yds. Broadcloth 45c yd. A lot N ; , s is and Prints 39c Wool aI,.1 ',en Blend Yarn, 1 -oz balls 29c ea. MEN'S WEAR • We carry a complete range of Men's and Boys • Wearing Apparel. New Suits, Top Coats; a large supply of new Jackets, in latest styles; Dress T1:01.1.53, new Hats, Caps, new Sport Shirts for Fall Wear and .everything in Work Clothes. 39c asci ao TELEPHONE 59 ros. ZURICH' • F.YI..'^i:F b :..•nnn: r.,M.,iiQ a.v�e: �. �..F.: Jt 'TJ.'FT.K+'ANt,', S.'.:n.. :L.>.'•1. _, heP ysdai y• ed ft - 1G ;�0 were guests with their mother here. .0 , i Mr Werner Winter of., IW�uterloo College was a holiday isit c:i..: ),VP his parent;, Rev. and Mrs, O. Win- e1ter at. the Lutheran Parsonage. ' 'ji Mr and Mrs James Hat;>etc and �': ' baby Linda, Marie of Belleville spent the week-enii at the home of their p Q parents, Mr and Mrs Ted Steinibach. ;, The former have been transfered � ITrini 'Belleville Bank of (Montreal to d 0 1 St. Catharines 1 -Jr_ Il4i's1 p ...'a V 1 Marie s pendnp: a few wet' with D her grandparents, while her parents DI are getting moved. QMany Strangers In Town vDToday, Wednesdaywe notice a nar:e nu'%er of strangers in trn' ., �n .fact ,�Qm. the downtown section is just -filled '' Vi9 wth thein, the Municipal Officials of i,p this district are holdng their' -annual , iJ, convention or get-to-gether ani will' Q Q discuss their problems. �UD;i .i The Scout's Corner I LOCAL. _ NEWS (Kr and Mrs C. L. •Smith were at London on Friday. • 11r and Mrs Ted Laporte of Windsor spent a few clays at their summer lrcime at the lake last, week,' Mr and Mrs Lawrence Bedard and family spent the- holiday 'Week -end in Detroit. Miss Mary Hagan oJ' the London teaching staff spent the 'long •week- end at her home here, :Mr and Mrs Ed. Datars motored to Hamilton over the holiday. weel- en d, Mr. 'Henry Clausius ,has hao :•new garage erected on his property just north of the Zurich Dairy, Mr, Arthur Truemner of 'Toronto, spent a few days with his sisters and friends 1rnt'e. • sirs .Margaret Hooper of London, n. and Mrs. Lloyd Hey of 'Ci^e'diton, Huron & Erie DEBENTURES Canada Trust CERTIFICATES Now Paying: 3',')% for 5 years 3% for 3 years J. W. H'ABERER General Insurance Rhone 161 ST. PETER'S 'v. Lutheran Church, Zurich Rev. O. Winter, Pastor. Mrs. J. Tuerkheim, ATCM., Organist Worship Services: 1 We have purchased Stock and Fixtures of Drys- dale Store from john Denomy and have added various lines of Drygoods, such as Prints, Broad - i cloths, Flannelettes, Men's Overalls, Work Shirts, ;es jeans, Gloves, etc. Also a line of smallwares. aWe are remodeling tie, Store and intend to have a a 1, • aMr. Denomy will -ontinue in charge of Store. o Your Patronage Greatly Appreciated Grocery Department a ganged for semi self -serve in the near future. GASCHO BROS. - Phone 98 r i Annual Report of Ladies' Auxiliary Iof The Cir and :Scouts. The Exec- utive ::ec- utive for 1954-55 : ,_Presi lent, Mrs. :Earl Zi nuc; vice cpres., :Mrs. Clar- e,, .� Jeffrey; F ceretar, Mrs Harold Thiel; Treasurer, Mrs: Arnol.i Mer - I r , r. 'The monthly meetings are held at the hones of the member s every ;third Thursday of the 'month.. All lo'hers or anyone interested are :-welcome at these meetings. In September of 1954 at the Fall Fair we rented a pop corn stand with the Cubs and Scouts in charge. 'in October the mothers entertained• the boys to a,.Hallowe'en party in the 'town hall with. 45 'boys present. On February 22nd a euchre partly was 'held in the town hall. On April Ilth a Father and Son 'banquet was, held in the Lutheran Church haseinent. In June 1955 the Auxiliary purchased the second tent for the •Curbs and Scout. The Auxiliary had pur:chaaed the first tent when Mrs. James Reid teas in office. The present executive • 8 HARDWARE - SEEDS a.nd FURNITU - J Your Fuel. Needs vt Will receive attention with us if left in plenty of time. We always try to supply our Customers with the most Suitable Fuel for their beating equipment., But to insure deliveries in time always -leave yo-• cearly with us so Bre can arrange for yof ' n ,,, . A YOUR HEATING EO1..iiP1`,Ei.h, i" Have You Looked Over Your Hea.tinr- "'.qv ipment? Does Your Furnace or Stove need atieniion:; or prob- ably you need a New One. Let us look these over for you and offer Our Suggestion to Your Best Advantages. We carry a full line of the Well Known and Tried and Proved Sherwin-Williams Paints, Oils, Varnishes, Also Quick Drying Enamels and Varnishes; Floor wax OTHER SEASONABLE NEEDS Plumbing, Furnace Work, Evetroughing and Tinsrnith ing our Specialty. Full line of heavy and shelf Hard- ware always in stook. STARE & VVEIDO !URICH ONT. i QUALITY PRICE . SERVICE 5 0 0. • T. At Zurich held in the Evangelical Church. Avail yourself of this wonderful opportunity • Services nightly, October 13, 14, 15 at 8 p.m. COME - BRING YOUR FRIENDS Everyone is Welcome! 10 A.M. and 7:30 P.M. Sunday School (all ages) 11:15 A.M. "'he .1 utheran Church in Zurich ex- tends a warm welcome to visitors. EMMANUEL 2VANGELICAL . UB. CHURCH ZURICH - ONTARIO Rev. H. E. Roppei, Minister Mrs. Milton Oesch - Organist tii)AY SERv1Cl 5- 10,00 a.m. - Divine Worship. 11:15 a.m. - Sunday School. Welcome at all Services= 'Tom,' au with us and we will do thc.c ood.". Num. 10:29. FOR SALE One Lot, with 6 room insul brick covered Cottage in •the Village of .Hensall;'Hydro, hard and soft water, sun 'porch., storm doors and windows, double garage. Estate of the late Mrs. Alice Blackwell. D. Dignan Executor. Apply D. Dignan, Hen- sall, 51111 St. zt'' FOR SALE REAL ESTATE - House in Hen - •e11, 7 rooms, solid brick with furn- ' ace, 'bath, excellent location on Main street. Double garage with work shop, suitable for business. purposes. Immediate possession. Apply to 1\IIrs D. L. Geiger, Zurich, Ont. 2tc have oeen re-elected for the new year of 11955-'56: Treasurer's Report 'Dues and projects $101.37 flank Balance 50.33 'Mise., Interest, Donations 3.45 I` Total expenses Bank Balance Zurich Crusade $155.65 112.3.1. 43.34 CLINTON AREA YOUTH FOR CHRIST Sponsor Three Special Nights with Evangelist Cedric Sears in a Special Crusade for Christ. +4. o + + t { 5. 4. + .ri JIM& FALL SUITS ARE BEING ORDERED NOW WIORSTED FLANNELS, MELANGE WORSTEDS. CHARTONES, CATHEDERAL TONES, ALL SHADES AND MATERIALS. TOPCOATS AND OVERCOATS AT _SPECIAL PRICES. SUITS - MADE - TO MEASURE $49.00 UP SLACKS - MADE -TO -MEASURE $13.95 UP COMPLETE SUPPLY OF SMOCKS $3.95 GWG AND WALKER WIORK CLOTHS. FALL JACKETS AND COATS IN ,SUPPLY BOYS JACKETS, ETC., RIGHT PRICES. SPECIAL - We will deduct $1.00 from total price of two suits of Winter Underwear. Agents for Mid Town Cleaners Pick Up Mon., 'Thurs., Saturday's UP Thursday, ,O,ctdber 13th, 1.055 • ela irt m5 4' 0 3 • a SHHUR-GAIN Pig Booster Little pigs started on SHUR-GAIN Pig Booster weigh 40 pounds and rnore at weaning ---and teett3 at the SHUR-GAIN Demonstrations Farm prove that 40 pound weanlings save a month's feeding time. A feeding program of SHUR-GAIN Pig Booster from 10 days to 10 weeks of age will fit your pigs to make the best use of their feed aid reach market sooner. Start Every Litter on Pig Booster { MILT DSITZ 61 SONt1 1 Zurich, Ont f ti[114 � 11 11jtI )C 1 111.11171f. • ti�+. -+, e3 Wh vx _..•, , .4 Y 'l 4. JESUS SAID! Whosoever therefore shall confess Me, before men him, will I confess also before my I-Ieavenly Father. But whosoever shall deny me before men, him will I also deny before my Father which is in Heaven And he that taketh not his cross and followeth after -me, is not worthy of me. He that findeth his life -hall lose it, and he that loseth his life for .y sake shall find it. Math 10: 32 to 33. (Read also Math. 16: 24-26) GOLDEN RULE GOSPEL MESSENGER Box 50, R. R. 1 - Zurich, Ontario 44 9 9 45 4 4 • +T • • •• • • • • v • • • •e • • • 410111110101111111111111111111111 IMI111111IIIIIIE 111111 011111111 11111111111011111111111111111111111111111111 011111111111111111111 1111111111111111111111111111111111111111111 tte tion! TO ALL OUR FRIENDS AND CUSTOMERS: We are still in a position to serve you in all your Floor Covering Needs... A Sample Book on all Floor Coverings will be at Gascho Bros. Store, or you can contact the residense of Herb Turkheim, Phone 133, Zurich, acid we will be glad to call on you and discuss your problems. We will still give you the same prompt service as usual. WHEN IN EXETER DROP IN AND SEE OUR NEW STORE, Carrying a complete range of Floor Coverings, Paints and Wallpapers. Prompt and Courteous Service is our Motto Your Decorating Headquarters T. and T. FLOORING SALES AND SERVICE LINOLEUM, TILE and FLOOR -SANDING Phone 718 Exeter - Phone 133 Zurich ' MIlI 0110 Nil' I , timi IHIHH i1 1 11(Miufilft p iing lo mint 1 s 1 + Winter S ecial • .n, y4 .i; ,n. .a. ON Ptor .a Windows kND- vmIbIn.tion 0 /PS 0.,/ WE ALSO CARRY ALUMINUM DOORS, WINDOWS AND AWNINGS Phone 69 Zurich Call Ed, Deichert - Salesman SEE US FOR ANY OF Your Building Needs Fred C. Kalbfleisch & Son Ltd. Lumber, Shingles and Builders' Supplies +